This is Part 3 of a 5-part series about the customer lifecycle. If you haven’t already, check out Part 2 to learn about the Convert stage.

You’ve got a customer. Now what? The relationship doesn’t end when someone clicks the “buy” button; in fact, it’s really just beginning.

At the end of the Convert stage, you began transitioning into the Fulfill stage by delivering your newly purchased product or service, whether by email, mail or in person. Now it’s time to serve your new customers to the best of your ability, add more value, ensure their success with your product, and instill confidence in their choice to buy from you.

Succeeding at this step is the crux of your business; this is where you’re delivering on the mission of your company.

The Fulfill stage includes all funnels intended to manage onboarding and the initial client experience; delivering an incredible customer experience early on is critical for long-term retention. Although promoting paid upsells might seem to fit in this stage, that will come later.

Your first priority for new customers should be to encourage them to use the product or service they purchased and to take advantage of any free resources and services you provide so they can get the most out of their purchase. Offering these resources and staying in touch to ensure they’re satisfied with their purchase reiterates your value and sets the tone of your relationship.

Customer success consultant and author Lincoln Murphy wrote in his blog Sixteen Ventures, “The early days of your relationship with your customer are critical; whatever analogy you want to use (planting seeds, laying a foundation, etc.), just know that whatever happens in the first stage of engagement … really does impact the long-term growth of your customer as a customer.”

Investing in the initial success of your customers pays off later in the customer lifecycle: It not only keeps them coming back for repeat business, it inspires them to refer more customers to you. As Murphy wrote in another blog post, “You make sure your customers are successful and they’ll make sure you’re successful.”

On the other hand, if you lose customers at this critical stage, you’ve likely lost them forever. In fact, according to iperceptions, 32% of customers stop doing business with a brand they love after only one bad experience.

Engineering your onboarding process

Because this phase is all about encouraging your customers to successfully use your product or service, you can consider someone “onboarded” once they are either getting value from the consumption of the product or service or, if your product or service is more complex or long-term, they see the value potential of their relationship with you.

“What this means is that you have to identify the point where they first get value — where they first start to achieve their goals,” Murphy wrote. “This is the time they first start achieving the things that are going to make sure that they’re on the road to their desired outcome.”

Once you’ve identified where your customers start seeing value from your brand, you can reverse engineer your onboarding process by determining what the customer needs to get to that point. If you have a membership site, is completing the first lesson going to give them a new perspective and, therefore, make them realize your potential and draw them in further? If you own a gym, is experiencing that rush of adrenaline and stress relief the thing that works for your customers, or is it losing a certain amount of body fat? Your communication and outreach methods will be focused on getting customers to achieve those milestones.

Customer feedback surveys

You can determine what this “Aha!” moment is by asking your customers via surveys. Surveys can give you insight into what your customers’ desired outcomes from your product are so that you can better understand their needs and build success milestones around it — as well as adjust your marketing if needed to speak to those desires.

[numbers from a calculation, not part of this text]
+++
Addition, calculated reaction energy and barrier (gas phase, electronic energies; relative to separate molecules; closed-shell steps only)

(reaction energy, barrier; kcal/mol)
BC.CC#C/C=C/C#N → CB/C(C)=C/C=C/C#N: -49.8 ± 0.6, -2.7 ± 0.7
BC.N#C/C=C/Cl → CBN=C/C=C/Cl: -41.9 ± 0.5, 4.5 ± 0.5
C=CC#N.[N-]=[N+]=N → C=CC(=N)N=[N+]=[N-]: -10.6 ± 0.5, 23.6 ± 0.5
COC(=O)/C=C\C#N.N → CO/C(O)=C/C(N)C#N: 6.0 ± 0.6, 24.2 ± 0.6
C=CC/C=C\C#N.C=CO → C=CCCC(C#N)CC=O: -29.7 ± 0.7, 32.4 ± 0.7
C=P.N#C/C=C\C(F)F → CPN=C=C=CC(F)F: 3.4 ± 0.6, 32.6 ± 0.7
C=CC(=C)C.N#C/C=C/Br → C=CC(=C)CC(=N)/C=C/Br: -9.3 ± 0.7, 35.9 ± 0.7
C=COC(=S)Cl.CC#CCC → C=C=C(CC)CCOC(=S)Cl: -25.5 ± 0.8, 36.4 ± 0.8
C/C(C=O)=N\O.S=C=NC1CN1 → C[C@@](C=O)(N=O)C(=S)N[C@H]1CN1: 4.7 ± 0.8, 37.0 ± 0.8
CC[SiH2]CN.O=C(F)CSS → CC[Si@@H](CN)O[C@H](F)CSS: -38.5 ± 0.8, 38.8 ± 0.8
C/C(C=N)=C/F.N/C=C/C#CS → C/C(=C/F)C(N)N/C=C/C#CS: -14.1 ± 0.8, 39.2 ± 0.8
N#C/C=C/c1ccncc1.[SiH4] → N#CC/C=C1/C=CN=CC1[SiH3]: -0.5 ± 0.8, 43.2 ± 0.8
N#C/C=C/B(O)O.NN → N#CC(CB(O)O)NN: -16.6 ± 0.6, 45.9 ± 0.6
N#C/C=C\C(F)F.NN → N=C(/C=C\C(F)F)NN: -17.0 ± 0.6, 49.1 ± 0.6
N#C/C=C\CC#N.P → N#CC/C=C\C(=N)P: -5.9 ± 0.6, 53.0 ± 0.6
N#C/C=C\[SiH3].O=CO → OC(O)N=C=C=C[SiH3]: 38.4 ± 0.6, 54.0 ± 0.6
CN(C)/C=C/C#N.P → C[NH+](C)[CH-]C(P)C#N: 38.2 ± 0.6, 54.8 ± 0.6
C=CSCCN.C=NC(S)CS → C=NC(CS)SCCSCCN: -20.0 ± 0.8, 55.4 ± 0.8
N.N#C/C=C\Cc1ccccc1 → N=C(N)/C=C\Cc1ccccc1: -7.4 ± 0.8, 56.7 ± 0.8
N#C/C=C/CCl.P → N=C=CC(P)CCl: 1.9 ± 0.5, 57.4 ± 0.5
N#C/C=C\F.[SiH4] → N#CCC(F)[SiH3]: -25.9 ± 0.4, 57.9 ± 2.0
F.N#C/C=C\CF → N=C=CC(F)CF: 12.1 ± 0.5, 61.0 ± 0.5
N#C/C=C/O.c1cc[nH]c1 → N=C=CC(O)c1cc[nH]c1: 5.7 ± 0.7, 64.3 ± 0.7
CP(C)C.N#C/C=C/CN → CP(C)CC(CN)CC#N: -21.7 ± 0.7, 80.2 ± 0.7
C#CC/C=C/C#N.C=COC → C#CCC(C=C=N)COC=C: 1.3 ± 0.8, 81.8 ± 2.1

-----

Isomers, calculated energies in kJ/mol (gas phase, electronic energies; best shapes found; ±1.5 kJ/mol)

isomer,energy
CCCc1ccc(O)o1,0
CCCC(=O)/C=C\C=O,41
CCC/C(O)=C/C=C=O,67
CCCC(=O)C1CC1=O,108
CCCC(=O)C1C=C1O,199
CC/C=C(/O)C1C=C1O,248
+++
Back to the text.

This will set you up for success in later stages of the customer lifecycle. As Murphy states, “Keeping this ‘success milestone’ way of thinking after they become a customer — or are otherwise past the customer onboarding process — will allow you to surface upsell/cross-sell offers, as well as advocacy requests, at the perfect time so you’re more likely to get a positive result.”

Your survey can also measure the level of satisfaction your customers have experienced with your company and product so far — what they like or don’t like about your product and any specific needs they have that would help them in reaching their goals.

Calculated barriers (electronic energies, gas phase; relative to separate molecules; closed-shell steps only)

product, barrier (kcal/mol)

Br.N#C/C=C\C(N)=O
N=C(Br)/C=C\C(N)=O	25.7 ± 0.6
N#CC(Br)CC(N)=O	42.5 ± 2.1
NC(=O)CC=C=NBr	42.9 ± 2.1

CCO.N#C/C=C/CC#N
CCOC(=N)/C=C/CC#N	51.5 ± 0.7
CCOC(=N)C/C=C/C#N	53.2 ± 0.7
N#CC/C=C/C(=N)CCO	82.0 ± 2.1

Br.CC(=O)O/C=C/C#N
CC(=O)Br.N#C/C=C/O	28.1 ± 0.6
CC(=O)OC(Br)C=C=N	33.1 ± 0.6

ClC(Cl)OC1C=C1
ClC1C=C1.O=CCl	26.2 ± 0.5
C1=CC1.O=C(Cl)Cl	38.0 ± 0.5

N#C/C=C\c1ccc(Cl)cc1
ClC1=CC2N=C=CC=C2C=C1	79.3 ± 2.1

CCC(C)=C=CN
CC/C(C)=C/C=N	52.4 ± 0.5
C=C.CC#CCN	60.4 ± 0.6
C.CCC#CC=N	84.0 ± 0.5


[R]C=CC#N with hydrogen bromide (addition): computed barriers for 8 substituents R (gas phase, electronic energies; relative to separate molecules; lowest routes found; ±0.6 kcal/mol)

R = fluoro: Br.N#C/C=C\F → N=C(Br)/C=C\F

R,barrier / kcal/mol,reaction energy / kcal/mol
acetamido,14.4,-3.1
carbamoyl,25.7,-4.5
2-oxopropyl,26.5,-4.1
fluoromethyl,28.9,-5.8
H,30.2,-6.7
fluoro,32.2,-4.0
nitro,33.3,-5.2
cyano,34.0,-5.7


Substituent effects on [R]C=CC#N, calculated (electronic energies, gas phase; closed-shell steps only; lowest routes found; ±1.8 kJ/mol)

R = ethynyl: C#C/C=C\C#N → C#CC=C=C=N

barrier relative to R = H, reaction energy (kJ/mol)
fluoro: -15, 156
chloro: -15, 157
methylthio: -10, 157
phenoxy: -10, 155
methoxymethyl: -7, 166
difluoromethyl: -6, 160
methoxy: -6, 145
ethynyl: -4, 166
hydroxy: -2, 162
H: 0, 166
cyclobutyl: 0, 167
ethyl: 1, 168
methyl: 2, 169
cyclopropyl: 7, 167
(R = H: 458 kJ/mol)
-- end --

All of this information can support your understanding of how to enhance your onboarding process. If you use a marketing automation software to facilitate the survey via a form on a landing page, all the response data will be easily accessible and stored in your customers’ contact records so that you have it all in one place.

Types of onboarding funnels

Once you understand which milestones you’re aiming to get your customers to achieve, you can create your onboarding plan. The way you onboard a customer will also vary depending on the type of product or service you sell and your industry.

For example, a software company might offer an online training site with step-by-step videos on how to use specific features; a wedding planner might start with an introductory welcome call, and a massage therapist might send targeted emails with guidance on at-home stretches for muscle pain relief or tips for stress relief to get the customer started.

Here are details on six common ways to onboard customers:

Targeted follow-up emails: These emails are akin to the three bonus emails you send immediately after purchase. You’ll have a different follow-up funnel for each of your products or services, with related, value-add content in each. The content might include links to your blog articles, videos, podcasts, guides or worksheets. When choosing what to send for each customer segment, think about Amazon’s “if you like this, you might like …” concept, and apply it to your own content.

Product tutorials: If you’re selling a product or service that requires some light-to-medium instruction, direct your new customers to a dedicated product tutorial page post-purchase via a series of automated onboarding emails.

Training site: If your product is more complex, you can create a membership site to host a series of sequential lessons and courses aimed at bringing your new customers up to speed and using your product or service to its full potential. You’ll deliver login credentials to your new customers in an initial welcome email and encourage them to get started.

One-on-one onboarding call: Ideal for those offering personal or professional services or products with long-term usage, a phone call is a great way to make an initial connection and provide individualized guidance to your new customers based on their needs and interests. In your welcome email, you can prompt customers to schedule a call using calendar integrations in your marketing automation software. After the call, you can send a summarizing email with details on where they can go for more information.

Welcome call: A welcome call not only makes new customers feel appreciated, it gives them the opportunity to ask any burning questions about your product or service before diving in. This personalized attention starts the relationship on a positive note and might give your customer the extra boost to start using your product or service.

Order fulfillment: If you ship physical products, consider including instructions, a personalized message and/or a small gift to make customers feel special and encourage them to get started with the product. If you offer a digital product or service, you can still onboard customers via physical instructions or a welcome gift that supplements the service.

No matter which route you go, it’s common to begin with a welcome email. Your welcome email might include encouragement to your customers to join and introduce themselves in your Facebook community, links to follow you on social media so they stay in-the-know about your promotions, an introductory video from you or someone from your team, or links to an FAQ and contact information for your customer support team. Also, give them a heads up that you’ll be staying in touch with more information on how to use the product or related bonus content.

Creating your onboarding campaign

This onboarding campaign example involves three tactics discussed in this article — a one-on-one onboarding call, targeted follow-up emails, and a customer feedback survey — and can be applied to a variety of business types.

Here’s how it works: Once customers purchase your product, they receive a welcome email and then are sent three bonus emails over the following few days that provide useful content related to the product they purchased — perhaps educational content about how to get started or content on a related topic that further supports your expertise and value.

Customers will also be sent down a path to participate in an onboarding call with you or a member of your team. This is where you’ll welcome the customers, gain an understanding of their goals, provide personalized guidance to get them started, and answer any questions they may have.

Two weeks after purchasing your product, customers will receive a new client survey that seeks to understand how their experience has been thus far. You’ll use the responses to improve your onboarding process and, if you receive a negative response, a task will be triggered for you to call the customer to rectify the issue and bring the customer back on board.

Now that you’ve learned about the Fulfill stage, you’re ready for Part 4: Delight.

About Angela Fornelli
Angela Fornelli is a writer and editor with over a decade of experience covering the healthcare, aviation, and technology industries. A Chicago native, she currently serves as Ontraport's managing editor and has a Bachelor's in Journalism from the University of Illinois.